What to Do if Your Facebook Business Manager or Ad Account Gets Banned

What to Do if Your Facebook Business Manager or Ad Account Gets Banned

What to do if you get banned… And some preventative measures you can take if you have not been banned.

Over the last few months, I saw a lot of people posting on Facebook that their Facebook Ads accounts had been shut down. Here’s an example:

I wasn’t too worried by these posts. “They’re probably new advertisers selling affiliate products or something,” I thought. “That can’t happen to us.”

Facebook Ads has a number of policies in place to preserve the quality of user experiences on the platform. We always recommend that you do your best to follow Facebook Ads policies. However, following Facebook Ads policies is no guarantee that your account won’t be banned.

On Sunday, November 10, 2019, I logged into our Facebook Business Manager to an unwelcome surprise: our Business Manager had been banned for a “policy violation.”

I was shocked for a few reasons…

  1. We only work with legitimate businesses
  2. We try hard to follow Facebook policies
  3. You’d think that after spending significant sums of money on the platform, Facebook would at least try to talk with you before shutting you down.

Alas, that’s not how it works at Facebook Ads. 

Not only did Facebook fail to tell us what “policy violation” had occurred, Facebook put the onus on us to explain why we should be allowed to advertise going forward.

I was quite dismayed to say the least.

In the end, we were able to get our Business Manager back, and we learned a few lessons along the way. Some people report that it took them 6-8 weeks to regain access. For us it was 16 days that felt like forever. I was so relieved to finally get this message from Facebook:

Why Are So Many FB Ad Accounts  Getting Banned These Days?

I doubt that most of the bans we are seeing today were implemented by real people at Facebook making decisions about accounts. The bans don’t make any sense. Take my ban, for example. Why would somebody “incorrectly” disable my account without telling anybody the reason why? 

It appears that Facebook has an algorithm making decisions to ban people.

Why is Facebook banning thousands of paying accounts from its platform at the whim of an algorithm?

I really don’t know, but I have a few guesses:

  • The organization wants to deter real violations of policy by making people go through the shutdown process
  • The organization is under regulatory or political pressure to prevent any ads that may be harmful to consumers, contain fake news, or discriminate in any way
  • The organization wants to get rid of low-quality advertisers to improve user experience

In this blog post, I’ll discuss:

  1. How to contact Facebook Ads support
  2. How we drafted our appeals
  3. How to prevent Facebook Ad account shutdowns

How to Contact Facebook Ads Support

Buy a domain name from Godaddy for $10, and you’ll enjoy access to phone support. Open a Google Adwords account and, before you spend a dime, you’ll enjoy access to phone support.

____________
Calculated reaction energies (gas phase, no zero-point energy; products apart; ±0.03 eV)

Reactant: C=CC(C)C(C)=C=NC
Product: C=C1/C(=N/C)[C@H](C)[C@H]1C
Reaction energy: -0.32 eV

Reactant: C=CC(C)C(C)=C=NC
Product: C=C1/C(=N/C)CCC1C
Reaction energy: -1.18 eV

Reactant: C=CC(C)C(C)=C=NC
Product: C#C.C/C=C(C)\C=N\C
Reaction energy: 1.21 eV


Calculated relative energies of isomers, kcal/mol (gas phase, no zero-point energy; best shapes found; machine-learned potential, ±0.8 kcal/mol)

CC(=O)Nc1cc[nH]c(=O)c1  0
O=C1CC2C(=O)NCC=C2N1  2
CC(=O)/N=C1/C=CNC(=O)C1  17
CC(=O)NC1=CC=NC(=O)C1  22
C/C([O-])=N/C1=CC(=O)[NH+]=CC1  46
C[C@@H]1NC2=C=CNC(=O)[C@H]2O1  75

CC1(C)OCCC1=O  0
C=C1OCOC1(C)C  15
C=C(C)C(=C)OCO  27
C#CC(C)(C)OCO  44


Calculated reaction energies (gas phase, electronic energies; products apart; ±0.7 kcal/mol)

reaction, reaction energy (kcal/mol)
C=C(C)/C(N)=C1/CO1 >> C=C(C)C(=[NH2+])C(=C)[O-]  -14.5
C=C(C)/C(N)=C1/CO1 >> CC1(C)C(N)=C1C=O  -7.2
CC=C=C=CC(NC)OC >> C#C/C=C\C.C/N=C/OC  1.4
CC=C=C=CC(NC)OC >> CC=C=C=C/C=N\C.CO  12.5
CC=C=C=CC(NC)OC >> COC1[CH-]C#CC(C)[NH+]1C  54.2
CC=C=C=CC(NC)OC >> CC=C=C=C=CNC.CO  23.7
CC=C=C=CC(NC)OC >> CCC#C[C@H]1[C@@H](OC)N1C  4.9
CC[C@]1(C#CS)S[C@@H]1O >> CCC(S)(C#CS)C=O  -3.2
CC[C@]1(C#CS)S[C@@H]1O >> CCC(=C=C=S)C(O)S  -3.2
CC[C@]1(C#CS)S[C@@H]1O >> CC[C@]1(C=C=S)S[C@@H]1O  -13.9
____________

Facebook, on the other hand, only grants businesses specialized support if they are spending somewhere in the realm of $2,000,000 per year on ads. 

If you do not have access to phone support, you have to go to https://www.facebook.com/business/help, and click “Get Started” in the middle of the page:

From there, you can select a category for your inquiry and, depending on the time of day, get chat support or a form to submit a message.

However, if you are banned, using the usual channel for support will probably not work for you. In our case, we were directed to a simple page with this form:

We were only able to fill out this form once. Attempts to follow up simply didn’t work. Our efforts to get additional help through the ordinary Facebook support channel described above was met with chat messages from support reps referring us to the same form we had already filled out:

We did find that by going to our Facebook Support inbox, we could find our original submission and post follow-up messages. To find your Facebook Support inbox, go to https://www.facebook.com/support?


How We Drafted Our Appeals of the Business Manager Ban

The first thing to keep in mind when you are writing an appeal to Facebook customer support is that your appeal will be read by somebody sitting in an office far, far away from you. This person’s job is just to read appeals like yours every day, and decide what to do with them.

If you take a hostile, insulting, or defensive approach, you will hurt your chances of succeeding in the appeals process.

Before you write your appeal, look through Facebook Ads policies and see if you may have actually violated one. If you can’t figure out what you violated, there’s a good chance you didn’t actually violate anything. But you have to at least show Facebook you are concerned that maybe you did do something wrong and say you take full responsibility for it.

Next, think about how to tell the Facebook Ads support person the following:

  • You’re really really really sorry and you’ll never do it again (even if you have no idea what “it” is).
  • You take full responsibility for the situation.
  • You are a normal, real, legitimate business and a normal, responsible business person using the platform.
  • You care about the Facebook community.
  • You spent time trying to address the issue, or you have a solution to address the issue (even if you don’t know what the issue is)
  • You are appreciative of forthcoming help from Facebook Support
  • A reason why it is urgent, from a business perspective, that your account be reinstated quickly
  • A reason why it is urgent, from a personal perspective, that your account be reinstated quickly

Let’s put all of the above into a template you can adopt to your purposes.

Warning! Do not use my exact wording because other people may already have used it. FB is going to get awfully suspicious of you if it sees you using the same wording other people use. They probably have an algorithm to catch such things.

Here it goes…


My name is [Name] and I am the [job position] at [company name]. When I was informed that our [ad account/business manager/FB profile] was banned from advertising due to a policy violation, I was deeply concerned.

Take Full Responsibility:

I am so sorry for any infraction we may have caused and I take full responsibility for it. I care about making sure that Facebook is a safe and enjoyable platform for all users. My organization always strives to follow Facebook policies, but it is possible we made a mistake.

Explain Who You Are To Establish Legitimacy:

Our company, [company name], [provides service x or sells y products]. You can see our website at [url.com]. 

Explain How You Use the Platform

We use Facebook Ads to promote [x]. We have been using the platform for [x amount of time], and we have always strived to follow Facebook Ads policies.

You Tried Addressing The Issue

Upon receiving news of the ban, we immediately reviewed Facebook Ads’ policies to try and figure out what the violation might have been. [At this point, if you think you know what the violation was, explain what it is and how you will avoid doing so in the future. If you do not know what the violation is, explain that you are not sure what the violation is but you are very sorry and you will be happy to cooperate to make sure the matter is fixed at once.]

Reiterate Responsibility Taking and Apology

I am very sorry for any inconvenience or policy violations we may have caused and it is my top priority to make sure our organization is always in compliance with your policies going forward.

Business Reason Why a Quick Response is Needed

Our organization is planning to [do something in the near future that means you really need access back now]. 

Personal Reason Why a Quick Response is Needed

At a personal level, I feel stressed and worried because the ban on our Facebook advertising privileges deeply affects our organization. [Explain how… for example, “We employ x people, and Facebook Ads is the main source of revenue for our company. Without Facebook Ads, we cannot support our employees, and they will have to find another way to support their families.” Or, “I have a husband/wife and x kids, and I use Facebook Ads to pay the bills and put food on the table.”]


I am deeply appreciative of any help you can render to us to solve this problem quickly and I thank you in advance. I want to reiterate my sincerest apologies and my organization’s commitment to make sure that there are no policy issues in the future.




[Company Name]

[Company Website]

How to Prevent Facebook Ad Account Shutdowns

The first step to take to avoid shutdowns is to follow Facebook Ads policies! However, following their policies does not guarantee you won’t be shut down.

Also, try to make sure your credit card payments to Facebook always go through. If your card provider ever turns down a charge, remedy the situation immediately and pay down your balance. Our ban seems to have been triggered when a client wasn’t able to pay their bill.

Facebook has a hierarchy as to what it bans, in ascending order:

  1. Ad Account
  2. Business Manager
  3. You, personally (meaning it doesn’t matter what account or business manager you work on, you’re done for.)

Having backup accounts is a great idea because it means that if one ad account, business manager, or personal profile is banned, you can use your other existing accounts.

However, this is not a fool proof strategy.

In our situation, the ban started with our Business Manager. We started using another Business Manager account we’d created previously, which worked for one day. Then my personal profile got banned. I had to file two separate appeals: one for the Business Manager and one for myself, before I could advertise.

As we learned from our experience, having multiple accounts is not always enough to save you during a ban. It seems to me that Facebook’s algorithm caught me trying to continue advertising and responded by escalating the ban.

So, use your backup accounts only if you really must. There is a risk of making things worse. Of course, if you ultimately fail to get yourself reinstated, you may as well use your backup accounts.

One approach that worked for us was using an employee account to log into Business Manager and work on our ad accounts. Even when my personal profile was banned, the employee logins were not banned. We were able to successfully manage client ad accounts.

Here is a list of ideas you can try to reduce your vulnerability to bans:

  1. Follow Facebook’s policies!
  2. Have multiple Business Manager and Ad accounts.
  3. Have multiple (real) Facebook logins added as employees with full abilities to manage all accounts.
  4. If you have clients, make your clients create their own accounts, and then grant you access. That way, if they mess up their account by not paying on time, you are not affected as much. Also, a ban on your Business Manager or personal profile won’t shut down their account. As long as you have an employee who can access their account from a different Business Manager, you can keep managing them.
  5. Make sure all Facebook balances are paid on time. Quickly address any payments that don’t go through.

A final word: if your business is dependent on Facebook Ads, think of ways to diversify. We are seeing great results with other advertising platforms for ourselves and our clients, especially Google Adwords and Linkedin Ads.